Inhofe Shares Lessons Learned About the Path Forward in Afghanistan

(calculated results from elsewhere)
<<<
[1,3] shift of a group, calculated barrier (gas phase, electronic energies; closed-shell steps only; machine-learned potential)

(barrier; kcal/mol)
CC(=O)[SH+]c1ccccn1 | CC(=O)[n+]1ccccc1S | 1.1 ± 0.7
CC/C(Cl)=C(\ON=O)N(C)C | CCC(Cl)(N=O)C(=O)N(C)C | 9.2 ± 2.2
CC(C)=C=C=C=NCl | CC(C)=C=C(Cl)C#N | 15.2 ± 2.1
C=NCOOC(=C)CC | C=NCOCC(=O)CC | 16.1 ± 2.1
CC1C(=S)C1=C=O | CC1SC1=C=C=O | 26.8 ± 0.6
O/C=[NH+]/[SiH2-] | N=C[OH+][SiH2-] | 27.8 ± 0.3
FC(=S)N=C1OCCO1 | FC1(N=C=S)OCCO1 | 30.2 ± 0.6
O/C=C/C1CB1O | OB1CC=CC1O | 32.5 ± 0.5
S=C(Br)C1(Br)CC1 | BrC1=C(Br)SCC1 | 42.3 ± 2.1
CS(=O)C(C(=O)O)C(=O)O | C[S+](/C=C(/[O-])O)OC(=O)O | 43.1 ± 0.7
O=CC(C(=O)O)C(=O)O | O=CO/C(O)=C\C(=O)O | 47.8 ± 0.4
O=N/C(=C\CCl)CBr | C=C(N=O)C(Br)CCl | 49.2 ± 0.7
CC1=C(N)CC(SN)O1 | CC(=O)[C@@]1(N)C[C@@H]1SN | 50.7 ± 2.1
BrC/C=C1/CCC2=C1CCO2 | O=C1CC/C(=C/CBr)C12CC2 | 50.7 ± 2.2
O=S1N=COO1 | O=S=NC1OO1 | 52.8 ± 0.4
CO/C(=N/O)SC | CSC(=O)N(C)O | 55.8 ± 0.5
O=C(O)C(C(=O)O)[N+](=O)[O-] | O=C(O)/C=[N+](\[O-])OC(=O)O | 55.9 ± 0.7
O=C1CC(Cl)C(=O)S1 | O=C1CC(Cl)C(=S)O1 | 62.9 ± 0.6
CCOC(=O)CP | C=C(OP)OCC | 64.1 ± 0.5
O=C(O)C(OC(F)(F)F)C(=O)O | O=C(O)O/C(O)=C/OC(F)(F)F | 66.5 ± 0.8
O=C1CC(Cl)C(=O)S1 | O=C1OC(=S)CC1Cl | 68.6 ± 0.6
C=C(C)OC1CCCCC1 | CC(=O)CC1CCCCC1 | 78.2 ± 2.0

-----

Easiest reactions found, calculated (gas phase, electronic energies; products apart; closed-shell steps only; ±0.7 kcal/mol)

Reactant: CC(C)=C(C(C)C)N(C)O
Product: C.C=C(C)/C(=C/C)N(C)O
Reaction energy: +17.2 kcal/mol
Barrier: 80.7 kcal/mol
>>>

Source: United States Senator for Oklahoma James Inhofe

U.S. Sen. Jim Inhofe (R-Okla.), ranking member of the Senate Armed Services Committee, last week led Republicans at two open hearings on the situation in Afghanistan and the path forward for counterterrorism. Inhofe has iterated that these hearings were just the beginning, and he hopes to have additional oversight hearings on Afghanistan in October. 

After detailed questioning of America’s top defense officials and leading Afghanistan experts, Inhofe is sharing what he has learned so far.

Key Takeaways from First Two Open Hearings of Senate Armed Services Committee Afghanistan Oversight

  • Afghanistan is now the safest place for radical Islamist terrorists in the world.
  • Our ability to combat terrorist organizations in Afghanistan has been significantly diminished.
  • As a result of President Biden’s surrender in Afghanistan, our adversaries question America’s resolve and see an opportunity to exploit a weak administration.

Fact: The Taliban government is filled with terrorists.

  • Just look at who serves in senior-most positions in the new Taliban regime.
    • Mullah Zakir, deputy defense minister, was at Guantanamo for years, and he studied insurgency warfare there.
    • Four of the five ex-Guantanamo detainees, each with ties to al-Qaeda, who were traded for Bowe Bergdahl in 2014 are now ministers in the Taliban’s government, including the director of intelligence Abdul Haq Wasiq.
    • Sirajuddin Haqqani, Minister of Interior, was a key figure coordinating with al-Qaeda throughout the insurgency and is wanted by the FBI with a $10 million reward for information about his location.
  •  As terrorism expert Tom Joscelyn, Senior Fellow at the Foundation for the Defense of Democracies, reminded the Senate Armed Services Committee on September 30, “The new Taliban is the same old Taliban.” Joscelyn’s opening statement noted that the Taliban aired a video on Afghan national TV stating that the United States deserved the 9/11 attacks and denying responsibility for harboring Osama bin Laden.
  • Dr. Vali Nasr, former senior advisor to the U.S. Special Representative to Afghanistan and Pakistan, stated at the same hearing, “We are right to be worried about terrorism in Afghanistan. We are right to be worried about how the Taliban will govern.”

Fact: The U.S. withdrawal from Afghanistan was not just a win for the Taliban, but for al-Qaeda as well.

  • Osama bin Laden first pledged al-Qaeda’s allegiance to the Taliban in the 1990s and its current leader, Ayman al-Zawahiri, has reaffirmed the group’s allegiance to the Taliban multiple times since. The decades-long ties between the two organizations remain strong, with senior officials in the new Taliban government having trained with or fought alongside al-Qaeda against the United States, the West and the Afghan government for years, most notably Sirajuddin Haqqani, who serves as the Taliban’s Interior Minister. Just this week, General Milley told the Senate Armed Services Committee that “the Taliban has never renounced al-Qaeda or broke its affiliation with them,” and Joscelyn testified that al-Qaeda played a prominent military role in the Taliban’s victory in Afghanistan.
  • General Milley has described the withdrawal from Afghanistan and the Taliban takeover of Kabul as putting “a shot of adrenaline” into the arm of the global jihadist movement.
  • Experts reiterated that point on September 30. “Afghanistan is a special safe haven for al-Qaeda because the Taliban is their ally…The jihadis have a strategic, ideological problem, which is they weren’t able to win anywhere. Now they’ve won. Now they have a victory message,” Joscelyn said at the September 30 hearing.

Fact: Over-the-horizon counterterrorism in Afghanistan is more difficult and costly, and less effective.

~~~
Computed reactions, easiest found (gas phase, electronic energies; reactants and products apart; closed-shell steps only; from a machine-learned potential)

Start: C[C@H]1CP[C@](C=O)(CP)C1

| product | barrier (kcal/mol) | reaction energy (kcal/mol) | kind |
|---|---|---|---|
| CC(C=P)C/C(=C\O)CP | 53.3 ± 0.7 | 27.9 ± 0.7 |  |
| C[C@H]1CP[C@]2(CP[C@H]2O)C1 | 57.5 ± 2.1 | 5.6 ± 0.7 |  |
| C=O.CC1CP/C(=C\P)C1 | 75.2 ± 0.7 | 28.5 ± 0.7 | loss of formaldehyde |
| C[C@H]1CP2OC[C@@]2(CP)C1 | 84.0 ± 0.7 | -1.8 ± 0.7 |  |


Start: CNCC(C)(C)C=N

| product | barrier (kcal/mol) | reaction energy (kcal/mol) | kind |
|---|---|---|---|
| C=NC.CC(C)=CN | 42.9 ± 0.6 | 20.8 ± 0.6 |  |
| C=NC.CC(C)C=N | 99.8 ± 0.6 | 19.9 ± 0.6 |  |


Start: C#CCC(C)O.C=CN1NN1

| product | barrier (kcal/mol) | reaction energy (kcal/mol) | kind |
|---|---|---|---|
| C=C/C(=C\N1NN1)CC(C)O | 58.0 ± 0.8 | -38.1 ± 0.8 |  |


Start: BC(=C)N.C[Si](O)(O)CO

| product | barrier (kcal/mol) | reaction energy (kcal/mol) | kind |
|---|---|---|---|
| CC(=[NH2+])[BH2-]C[Si](O)(O)CO | 40.4 ± 0.7 | -20.5 ± 0.7 | addition |
| B[C@H](N)CO[Si@](C)(O)CO | 49.3 ± 0.7 | -0.6 ± 0.7 | addition |
| BC(N)COC[Si](C)(O)O | 67.1 ± 0.7 | -4.8 ± 0.7 | addition |
| BC(N)CC[Si](O)(O)CO | 77.9 ± 0.7 | -8.0 ± 0.7 | addition |
~~~

  • Congress has not yet seen a counterterrorism plan from the Biden Administration. That is why we have requested further open hearings from the Department of Defense on this topic.
  • Because of its landlocked nature, Afghanistan poses a unique set of challenges that make it fundamentally different from other countries where we conduct over-the-horizon counterterrorism. As General McKenzie stated on September 28, “It is the finding and fixing the target that where we run into great difficulties, particularly associated with Afghanistan because of as you noted its landlocked location, its great range from our bases. And while we do have platforms that can fly in there, it eats up a lot of time and a lot of platforms to conduct that mission.”
  • We have no reliable partners in the region. At the same hearing, General McKenzie confirmed that the U.S. is reliant on the continued use of Pakistani airspace for our over-the-horizon strategy — but Pakistani officials have told us we won’t be able to use their airspace.
  • Gathering intelligence is going to be more challenging. As Joscelyn pointed out on September 30, the U.S. had significant gaps in intelligence about al-Qaeda even when we had boots on the ground — for instance, they were operating large training camps we didn’t even know about. On September 28, General Milley confirmed that over-the-horizon counterterrorism “makes it much more difficult for us to conduct intelligence, surveillance, reconnaissance.”

Fact: Our allies are questioning our credibility and resolve.

  • General Milley said clearly on September 28 that our credibility has been damaged with allies, partners and adversaries.
  • On September 30, Nasr confirmed that the Biden Administration’s disastrous drawdown harmed our standing on the world stage. “The entire endgame in Afghanistan has damaged American credibility. We are in a position where our ability to see through our projects are suspect, our ability to stick with our strategies are suspect, and also our ability to execute our policies are suspect.”

[a data listing, not part of this piece]
____________
Retro-[2+2] cycloaddition: 6 computed examples (gas phase, no zero-point energy; closed-shell steps only)

barrier in kcal/mol
CCN(C)[C@H]1O[C@@H](O)O1>>CCN(C)C=O.O=CO  14.2 ± 0.6
CCOC1CN(O)C1>>C=COCC.C=NO  59.7 ± 2.1
C=C=CN1C[C@@H](CF)[C@@H]1C>>C/C=C/CF.C=C=CN=C  64.3 ± 2.1
O=C1CC[SiH]1O>>C=C.O=C=[SiH]O  44.7 ± 0.5
C[C@@H]1OC(=O)[C@@H]1F>>CC=O.O=C=CF  56.5 ± 0.5
NC1=NCC1=O>>C=C=O.N#CN  45.9 ± 2.1
____________

Fact: China is watching very closely.

  • At the September 30 hearing, Nasr said: “To our…adversaries, it looks generally that the United States will tire of its strategies, that it ultimately did not win this war, that ultimately it said it would not talk to the Taliban, it talked to the Taliban, and when it came to the endgame that it didn’t manage its own exit well and there was more damage done on the way out than when we were in…I would say our enemies may look and say they can wait out our strategies ultimately that we can be pushed out of regions in the world if they have the time and the effort.”
  • Joscelyn echoed that point at the same hearing, saying because of the “debacle” drawdown, China is questioning us on Taiwan. “We will be tested across the board in the coming months and years. We are at one of our weakest points.”
  • Nasr also asked the question many of us are thinking: “How can we get China right if we didn’t get this easy counterterrorism right?”

Don’t forget: The 2018 National Defense Strategy says that our focus should be on strategic competition with China and Russia. It did not discount the threat from radical Islamist terrorism, instead describing counter-terrorism as an “economy of force” mission. “Economy of force” does not mean “no force.” Leaving a small presence of troops on the ground in Afghanistan to deter terrorist organizations – like we have in many other parts of the world – would have both kept the Afghan National Security Forces from falling apart and provided an economy of force to enables us to focus on these other challenges.

Click here to see Inhofe’s seven top takeaways from the September 29 hearing with Secretary of Defense Lloyd Austin, General Mark Milley, Chairman of the Joint Chiefs of Staff, and General Kenneth McKenzie, Commander of U.S. Central Command.